4 mind-blowingly simple steps to optimize your navigation

When you’ve been doing web marketing for any length of time, you find there are some things you enjoy doing more than others. I’m sure that’s typical of any industry. I mean, who likes the filling out paperwork part of their jobs, right?
I can say there are a number of things in web marketing that just aren’t for me. My solution for that is to hire people smarter than me! It’s always a good day when you get to do those jobs you enjoy most.
I just had one of those days when I got to rework a client’s navigation architecture with a couple of the Pit Crew members. I’m honestly not sure why I enjoy this particular task so much. Perhaps it’s my penchant for organization and turning chaos into something orderly. But since I have so much fun with it, I thought I should share the process in an easy to understand format. Maybe you will enjoy it as much as I do!
Here is what you’re going to need:
- Web browser
- Spreadsheet
- Post-it pad
- Sharpie
- Table or plenty of wall space
Step 1: Keyword Research
The first place to start is to collect user data. And a great place to start with that is keyword research. Grab a browser and a spreadsheet and let’s get to work!
The research process you are doing here is to find all the relevant topics of the site. If it helps, you can think of each independent web page (not counting actual product pages) as a “topic”.
For a site that sells clothing, the topics might be pants, tops, and dresses. But as you do keyword research, you also might find topics based on seasons or events such as summer clothes, winter clothes, and evening wear. Each of these topics is represented by a keyword phrase that should be jotted down into your spreadsheet.
Try not to get too granular right now. We want to keep it at a high level. But you also want to look at sub-topic opportunities. So you might have winter clothes as the main topic and women’s winter clothes as a sub-topic, and then even go one further with women’s winter jackets. But you want to avoid descriptors that narrow too far such as pink women’s jackets or bedazzled women’s winter jackets.
Don’t just go with the obvious. You’re looking for all potential ways that searchers look for your products or services on the topical level. If the official name of your product is electrical circuit toggle, make sure you also account that some searchers are looking for a light switch.
Step 2: Find the Top Level Pages
I like to go all old school in this step, breaking out the pen and post-it pads. As we determine relevant navigational pages, you want to be able to write them on post-its and stick them to a whiteboard (or table). This allows you to easily move “pages” and sections around the board, rearranging as new data is discovered.
There are two classifications of top-level pages for navigation. There are the customer-focused pages–what they came for, and the company-focused pages–info they might need. It’s important to keep these two sections distinct, at least mentally when putting together your navigation.
Company-Focused Navigation
Most sites tilt their navigation heavier on the company-focused pages.
The navigation itself doesn’t look half bad. It’s neat and clean, which is what good navigation should be. But you’ll notice that there is only one customer-focused navigation option (products).
By looking at this, you’d think that the steel fabrication page is one of the most important pages on the site. It isn’t. Do they do steel fabrication? Absolutely. But it’s not really what they sell.
In this case, the site sells steel fabricated products, and very specific ones at that. Which means that the things customers want most are hidden behind a drop-down menu of options. In my mind, this is completely opposite of what a navigation should be.
That’s not to say the company focused pages are not important. They are. Just not as important as a site’s products or services. As such, we want to keep these as part of the main navigation but less prominent than the customer-focused navigation.
For the most part, every site has–and needs–standard company-focused pages; home, about us, contact us, blog, etc. You don’t need keyword research to tell you that these are important pages. Depending on your industry, you may need additional company-focused pages in the navigation for anything about you or your company that you believe is important information for your visitors to have easy access to.
Customer-Focused Navigation
The most visible navigation should be your top product or service categories. If you’re a small company, it might be a link for each of your products. However, if you have more than half a dozen products, there is a good chance they can be segmented into categories.
This ensures that every visitor, at a very quick glance–and regardless of what page they land on–knows what you do, offer, or provide. They don’t have to click, search or even hunt for what they want. They can see it right there in the main navigation.
Using your keyword research, you’ll want to find the best search phrases that represent each category of your products or services. Remember, you want your visitors to see a representation of what you offer.
What follows is calculated results that someone left in the piece.
'''
Calculated reaction energies (gas phase, no zero-point energy; products apart; ±0.02 eV)

{
 "reactant": "CPCOC(F)P",
 "reactions_ev": [
  {
   "product": "CPCOC=P.F",
   "reaction_energy": 0.46,
   "type": "loss of hydrogen fluoride"
  },
  {
   "product": "CPCO.FC=P",
   "reaction_energy": 0.95
  },
  {
   "product": "C=PC.OC(F)P",
   "reaction_energy": 0.62
  },
  {
   "product": "C=[PH](C)OC(F)P",
   "reaction_energy": 0.08,
   "type": "[1,2] shift of a group"
  }
 ]
}


{
 "reactant": "C[C@@]1(C=O)CCC2=C[C@@H]21",
 "reactions_ev": [
  {
   "product": "CC1=COC2C=C2CC1",
   "reaction_energy": -0.02,
   "type": "[3,3] sigmatropic shift"
  },
  {
   "product": "C=C(C)C=O.C=C1C=C1",
   "reaction_energy": 1.25,
   "type": "retro-[4+2] cycloaddition"
  }
 ]
}


{
 "reactant": "COC(O)(NN)OC",
 "reactions_ev": [
  {
   "product": "CO.COC(=O)NN",
   "reaction_energy": -0.2,
   "type": "loss of methanol"
  },
  {
   "product": "COC(=O)OC.NN",
   "reaction_energy": -0.03
  },
  {
   "product": "CO.CO/C(O)=N/N",
   "reaction_energy": 0.42,
   "type": "loss of methanol"
  },
  {
   "product": "COC(=NN)OC.O",
   "reaction_energy": 0.68,
   "type": "loss of water"
  },
  {
   "product": "CO.CO/C(O)=N\\N",
   "reaction_energy": 0.69,
   "type": "loss of methanol"
  },
  {
   "product": "CNNC(O)(O)OC",
   "reaction_energy": -0.27
  }
 ]
}


{
 "reactant": "C[Si@@H]1NC[C@]1(N)O/C=C/Cl",
 "reactions_ev": [
  {
   "product": "C[SiH]1NCC1=N.O=CCCl",
   "reaction_energy": 0.33
  }
 ]
}
'''
If you sell clothes for kids, creating navigation groups for Boys and Girls clothing may sound like a good idea, but it doesn’t provide much detail for your visitors. Instead, try focusing on your products. Pants, Shoes, Jackets, etc. Then, each of those categories can have a division of boys and girls, age groups, or whatever. Not only does that allow you to have more focused landing pages, it doesn’t leave the visitor guessing as to what kind of kids clothing products you sell.
Your keyword research will tell you what people search for. The most frequently searched core terms are often going to be the best top-level pages. Not always, but it’s a good place to start.
Step 3: Find Secondary Level Pages
In the navigation image shown above, the categories provide the broad overview of what we do. However, it doesn’t represent our specific services within each category. Going back to our clothing store example, shoes makes for a good heading, but it says nothing of the types of shoes you offer, which might break down into outdoor, business, formal, slippers, etc.
This is really where your usage of the keyword research really kicks in. You should have a plethora of phrases that are typically used by searchers looking for what you offer. The goal is to look at each phrase to determine if it warrants its own page (or sub-section) on the website.
Not every phrase will. For example, if you sell gas cans, you may find that both eco-friendly gas cans and earth-friendly gas cans are frequently searched. But because those two terms pretty much mean the same thing, it doesn’t make sense to create two navigation pages for those phrases. The best tactic is to pick the most frequently searched phrase for your navigation title and let the content of the page reflect the different ways searchers refer to the product.
It’s not uncommon to move pages around from one group to another as you assimilate the keyword research information. For example, if you offer customization of your products, you might initially think to have a “custom” sub-category under the each of the appropriate category groupings. However, if customization is highly searched and fits your business model, it might make more sense to create a top-level custom category with sub-categories for each product that can be customized.
I’m not saying that’s the right way to go for you, but it’s an option to consider. Sometimes things like this come down to a judgment call. Do what you think is best. In the end though, it is the customer who is right, which leads us to the fourth step.
Step 4: Real-World Testing
No matter what, your new navigation should be subject to your visitor’s needs. You may think you have the best navigation possible, but that determination is really up to potential customers who come to your site and use it. So roll out your updated navigation and then gather new visitor data to see how it works. Then modify as needed to improve.
Analytics can show you exactly how visitors are using your new navigation to find what they are looking for. It will also give you an idea of what pages assist with the conversion process. The downside is it takes time to accumulate enough data and you have to make a guess as to why visitors do one thing over another.
If no one is clicking on a link you think is important, it could be because it’s in the wrong location, mis-named, or something else. Analytics tells you what, but not always the why. Many times you can determine the why, but it’s an educated guess.
Still, Analytics is an important part of understanding your new navigation and should not be discounted by any means.
User Tests
Performing actual user testing is a great way to get real-time feedback on what visitors are thinking as they navigate your site. These tests allow you to set up specific goals and then document what the testers do, while allowing them to explain why they are making the decisions they are making. This provides great feedback into the mind of your visitor.
This information can help you write better navigation titles, find better placement for specific navigation links, and a whole host of other user-centric improvements.
A/B & Multi-Variate Testing
With your user and analytics data in hand, you can now set up some multi-variate testing. This pits option A with a new option B. Maybe you change your navigation background color, the order of your links or link titles. Once the test has run, you can see which version performs better. The winning version is awarded (semi)permanent placement on the site. I say “semi” because nothing is permanent on the web. You can just as easily run a new A/B test against your winning navigation and improve the user experience even more.
I honestly can’t decide which step is my favorite. But I do know this–they are all important. Many businesses spend a great deal of time working on their website without properly considering the navigational needs of the visitor. Taking the time to work through these mind-blowingly simple steps will not only improve your visitors’ on-site experience, it’s an easy way to improve customer interaction and conversions.
What’s your process for optimizing navigation?
by Stoney G deGeyter